Pilates studio

Scientifically Proven Benefits of Pilates

Pilates is more than a form of exercise. Anyone who has practiced Pilates for at least a couple of months knows that it not only sculpts the body, but also clears the mind and provides energy and inner serenity. However, what makes Pilates so unique?

Pilates’s advantages

However, the most wonderful aspect occurs when students begin to notice changes not only in their bodies but also in their thoughts, emotions, and lives as a whole.

The modern world is filled with distractions, stress, and disorder. Each of us is seeking a personal condition of tranquility and calm that will enable us to make sense of all that is happening in our lives. When we seek inner balance, we frequently consider popular self-improvement practices such as meditation, simplifying, and affirmations, but we rarely consider any type of exercise as a realistic tool to assist us in achieving that balance.

1. Pilates strengthens your memory and increases your intelligence.

By our late twenties, the majority of us have lost approximately 1% of the volume of our hippocampus, a region of the brain crucial for memory and cognitive function. Our brains are diminishing in size.

For a long period of time, scientists believed that humans were born with a fixed amount of brain cells, but they just found that our brains can generate new cells, thereby delaying or reversing brain shrinkage. What does this imply to you personally? This translates to improved memory, decreased risk of Alzheimer’s disease, improved learning and problem solving, and a higher IQ, among other benefits.

Numerous recent studies have demonstrated that exercise enhances neurogenesis – the formation of new brain cells – as well as protects existing brain cells by increasing B.D.N.F. production – a nerve-protecting substance dubbed “Miracle-Gro” for the brain by some experts. The most visible alterations occur in the hippocampus, the part of the brain responsible for memory and learning.

Another group of researchers from the University of Illinois at Urbana-Champaign reported in the Journal of Physical Activity & Health that when people engage in mindful movement practices such as Pilates or Yoga, their brain function is significantly improved compared to when they engage in aerobic exercise.

2. Pilates exercises the brain.

Introducing new tasks is a method of brain training. Heidi Johansen Berg and her colleagues at the University of Oxford discovered that expanding one’s range of activities boosts the brain’s white matter density (the fibers that let neurons communicate.) If neurons are created but do not connect, they eventually die without benefiting brain health, which is why this white matter is critical.

Acquiring new skills is an important factor of brain fitness. However, the majority of us do not have many extra hours each week to learn to juggle (like Heidi Johansen Berg did in her studies) or take up a new pastime.

However, a fitness routine can be the ideal approach to multitask – benefiting both our body and mind at the same time. When you begin to automate your workout (such as running on a treadmill while watching TV, performing reps at the gym without focusing on your technique, or flying through the same Yoga routine each week), you effectively halve the benefit of your workout (not even mentioning that you double the risk of an injury.)
According to Pilates instructor and researcher Anne Bishop, learning a new movement or modifying a Pilates program achieves the desired effect by simultaneously pushing the body and mind.

3. Increased muscular activity results in improved nervous system function.

Each time we move, multiple distinct parts of our brain are activated. The brain then transmits an impulse to muscle fibers via the spinal cord (the process is more complicated than that and involves a slew of terminology that my spell checker is unfamiliar with.)

When you learn to engage specific muscles voluntarily (like with deep core activation in Pilates), you reactivate a movement chain that may have been dormant for a lengthy period of time. Did you know your core is made up of 29 muscles and not just six? Acquiring the ability to use them is a purifying rinse for the neurological system.

A healthy neurological system results in improved communication between the brain and the rest of the body, as well as the release of stress- and mood-regulating chemicals.

4. Pilates helps to calm the mind and emotions.

You’ve probably heard a lot about the mind-body advantages of mindfulness meditation. To summarize, meditation entails the following:

____________
Computed reactions, easiest found (electronic energies, gas phase; reactants and products apart; closed-shell steps only; machine-learned potential)

CN(P)/N=C\Cl
- CN([PH-])/[NH+]=C\Cl: activation energy 2.04 ± 0.02 eV   ΔE 1.73 ± 0.09 eV  ([1,3] hydrogen shift)


C=CC1=C=CCCC1
- C1=C2CC=C2CCC1: activation energy 0.86 ± 0.02 eV   ΔE -1.10 ± 0.01 eV  (ring closure (ring of 4))
- C#CC(=C)C=C.C=C: activation energy 2.17 ± 0.02 eV   ΔE 0.89 ± 0.01 eV  (retro-[4+2] cycloaddition)
- C/C=C1/C2=CCCC21: activation energy 2.65 ± 0.09 eV   ΔE 0.74 ± 0.01 eV


C=C/C=C/C(C)(Br)ON
- C[C@@](Br)(ON)[C@H]1C=CC1: activation energy 1.97 ± 0.03 eV   ΔE 0.44 ± 0.03 eV  (ring closure (ring of 4))
- C=CC/C=C(/C)Br.N=O: activation energy 2.18 ± 0.03 eV   ΔE 1.40 ± 0.03 eV
- Br.C=C=C/C=C(\C)ON: activation energy 2.35 ± 0.03 eV   ΔE 1.40 ± 0.03 eV  (loss of hydrogen bromide)
- C=CC/C=C(\C)Br.N=O: activation energy 2.38 ± 0.03 eV   ΔE 1.45 ± 0.03 eV


C[C@@H](O)[C@@H]1O[C@H](O)C1(C)C
- C[C@@H](O)[C@H](O)C(C)(C)C=O: activation energy 1.84 ± 0.02 eV   ΔE -0.37 ± 0.02 eV
- CC(C)=CC(C)O.O=CO: activation energy 2.08 ± 0.02 eV   ΔE -0.13 ± 0.02 eV  (retro-[2+2] cycloaddition)
- CC(C)=CO.CC(O)C=O: activation energy 2.56 ± 0.02 eV   ΔE 0.62 ± 0.02 eV  (retro-[2+2] cycloaddition)
- CC(C)[C@@H](OC=O)[C@@H](C)O: activation energy 3.62 ± 0.02 eV   ΔE -0.74 ± 0.02 eV
- CC1(C)COC1O.CC=O: activation energy 4.17 ± 0.02 eV   ΔE 0.82 ± 0.02 eV  (loss of acetaldehyde)


CO/C(O)=C1/C[C@@H](C)[SiH2][C@@H]1C
- CO.C[C@@H]1CC(=C=O)[C@@H](C)[SiH2]1: activation energy 1.95 ± 0.03 eV   ΔE 0.61 ± 0.03 eV  (loss of methanol)


CC(C)=NC=O.CCCC(O)O
- CCCC(O)OC(C)(C)NC=O: activation energy 1.49 ± 0.04 eV   ΔE -0.92 ± 0.04 eV  (addition)
- CC(C)(CCCC(O)O)/N=C\O: activation energy 2.08 ± 0.04 eV   ΔE -0.33 ± 0.04 eV  (addition)
- C.CCCC(O)O/C(C)=N\C=O: activation energy 3.77 ± 0.04 eV   ΔE -0.09 ± 0.04 eV


C=C=C(F)c1cc(C)on1
- C=C1C(F)=C2C=C(C)ON12: activation energy 2.05 ± 0.03 eV   ΔE 1.62 ± 0.03 eV  (ring closure (ring of 4))
- C#C/C(F)=C1/C=C(C)ON1: activation energy 2.33 ± 0.03 eV   ΔE 1.08 ± 0.03 eV  ([1,5] hydrogen shift)
- Cc1onc2c1CC=C2F: activation energy 5.13 ± 0.04 eV   ΔE -1.08 ± 0.03 eV


CC(O)C(=O)Br
- Br.CC=O.[C-]#[O+]: activation energy 1.41 ± 0.02 eV   ΔE 0.85 ± 0.02 eV
- C[C@@H]1O[C@@]1(O)Br: activation energy 2.72 ± 0.02 eV   ΔE 1.09 ± 0.02 eV
- CC(Br)C(=O)O: activation energy 2.81 ± 0.02 eV   ΔE -0.56 ± 0.02 eV
- C=CC(=O)Br.O: activation energy 3.26 ± 0.02 eV   ΔE 0.61 ± 0.02 eV  (loss of water)
- C/C(O)=C(\O)Br: activation energy 3.48 ± 0.02 eV   ΔE 0.67 ± 0.02 eV  ([1,3] hydrogen shift)

-----

Isomers, calculated energies in eV (gas phase, electronic energies; best shapes found; from a machine-learned potential, ±0.02 eV)

COC(N)=C=C=O < COC#CC(N)=O < COC#CC(=N)O
0.00, 0.60, 1.09

SC1=CCCCCO1 < SC1CCCC=CO1 < C=CCOC(S)C=C
0.00, 0.04, 0.95
____________

  • alleviates symptoms of anxiety and depression,
  • assists in the treatment of insomnia
  • sharpens the intellect,
  • reveals creativity,
  • alleviates tension,
  • aids in the management of chronic pain,
  • diminishes unpleasant emotions
  • aids in the fight against addiction and instills constructive behaviors,
  • Blood pressure is lowered and cardiovascular health is improved.

When the majority of us consider meditation, we envision a Buddhist monk or a New Age practitioner chanting in silence. However, we may be mistaken if we believe that mindfulness can be integrated into our lives in only one way.

According to Ellen Langer, a pioneer in the field of mindfulness research,

Though the notion originated in ancient Buddhist, Hindu, and Chinese traditions, mindfulness is more about concentration in experimental psychology than spirituality: the ability to quiet your mind, focus your attention on the current moment, and ignore any distractions that come your way.

Pilates enables you to focus only on one thing — your body. Whether you like it or not, you must rid your mind of all distractions when completing Pilates coordination work on the Reformer or simply imagining an inner spring in your core as your instructor describes.

Pilates enables you to receive the advantages of meditation without having to sit still or feel as though you’re wasting your time.

You can only profit from mindfulness if you are comfortable with your actions. While some people prefer the serenity of traditional meditation, others benefit from mindful activity that cleanses the mind while exercising the body.

5. Pilates helps to alleviate stress and tension in our bodies.

You’ve almost certainly heard of the well-known “fight-or-flight” response to stressful situations. When confronted with a stressful scenario (whether genuine, such as nearly being involved in a vehicle accident, or imagined, such as fear of public speaking), our bodies unleash a flood of stress hormones to prepare us to fight or flee.

When faced with a stressful situation, our bodies are primed to function at their best, yet in the majority of modern-day scenarios, we are unable to avoid a traffic congestion or have a fight with our boss. Physical activity is supposed to help metabolize the stress hormone building, but instead, we try to keep everything inside and work our way through it.

As a result? Our bodies accumulate stress chemicals, resulting in hypertension, muscular spasms, and pain.

(a table of results from elsewhere)
____________
Calculated relative energies of isomers, kJ/mol (electronic energies, gas phase; best shapes found; from a machine-learned potential)

C=C[C@H]1OCC[C@H](C(F)F)NC1=O  0
C=CC(OC/C=C\C(F)F)C(N)=O  51 ± 4
C=CC(OC/C=C\C(F)F)C(=N)O  104 ± 4

---

C=C=CC1([SiH3])CCNCN1  0
C#CCC/N=C(/[SiH3])CCN  56 ± 3
C=C=CC([SiH3])(CCN)N=C  61 ± 3
C=NC1([SiH3])[CH-]C(=C)[NH2+]CC1  143 ± 3

---

C=C(C)/C=C\CBC  0
C=CC(BC)C(=C)C  9 ± 2
C=C(C)[C@H]1B(C)[C@H]1C  48 ± 2

---

FC[C@H]1OC[C@H]2C[C@@H]1C(F)(F)C2  0
FCC1=CCC(C(F)F)CCO1  65 ± 4
FC[C@H]1CC[C@H](C(F)F)C=CO1  71 ± 4
C=CC(CF)OC/C=C\C(F)F  182 ± 4

---

Cc1oc(=S)oc1C  0
CC#CCSC(=O)O  55 ± 2
C=C=C(C)OC(=O)S  109 ± 2
C=C=C(C)OC(O)=S  133 ± 2

---

C[C@H]1C=CC[Si@@](C)(Cl)C1  0
C=C[C@@H]1[C@H](C)C[Si@]1(C)Cl  91 ± 3
C=C(C)/C=C\C[SiH](C)Cl  103 ± 3
C=[Si](Cl)C/C=C\C(C)C  216 ± 3

---

C1=C(C2CC2)OCCCC1  0
C=CCOC(C=C)C(=C)C  66 ± 2
C=CCOC(C=C)C1CC1  98 ± 2

---

C=C1CC(C)(Cl)C(C)=C1C  0
CC1=C(C)C(C)=C(CCl)C1  9 ± 3
C=C1[C@H]2[C@@](C)(Cl)[C@H](C)[C@@]12C  193 ± 3

---

NCC(S)C(=O)F  0
NC/C(S)=C(\O)F  69 ± 2
O[C@]1(F)NC[C@@H]1S  71 ± 2
NC[C@H]1S[C@]1(O)F  80 ± 2
O[C@]1(F)NC[C@H]1S  84 ± 2

---

SC1CC=COCC1  0
SC1C=COCCC1  2 ± 2
C=CCOCCC=S  88 ± 2
C=CCOC/C=C/S  93 ± 2

-----

Lowest calculated barriers found (gas phase, electronic energies; products apart; from a machine-learned potential)

{
  "reactant": "COCC#C/N=C(\\[SiH3])C[SiH3]",
  "reactions_kcal_mol": [
    {
      "product": "COCC=C=NC(=[SiH2])C[SiH3]",
      "barrier": 39.6,
      "reaction_energy": 9.5,
      "error": 0.7,
      "type": "[1,5] hydrogen shift"
    },
    {
      "product": "C=C=C/N=C(\\[SiH3])C[SiH3].C=O",
      "barrier": 48.4,
      "reaction_energy": 8.6,
      "error": 0.7,
      "type": "loss of formaldehyde"
    },
    {
      "product": "COCC=C=NC1([SiH3])C[SiH2]1",
      "barrier": 50.7,
      "reaction_energy": 0.9,
      "error": 0.7
    }
  ]
}
{
  "reactant": "ClC1=C2BC(CC1)O2",
  "reactions_kcal_mol": [
    {
      "product": "ClC1=C2[BH-]3C(CC1)[O+]32",
      "barrier": 5.8,
      "reaction_energy": 0.4,
      "error": 0.6,
      "type": "ring closure (ring of 3)"
    },
    {
      "product": "O=C1[C@H]2B[C@]1(Cl)CC2",
      "barrier": 21.8,
      "reaction_energy": -38.0,
      "error": 0.6
    },
    {
      "product": "Cl[C@H]1CC[C@@H]2[B-]3=C1[O+]32",
      "barrier": 61.4,
      "reaction_energy": 35.7,
      "error": 2.1
    }
  ]
}
{
  "reactant": "C=CCOC(C=C)C1CCC1",
  "reactions_kcal_mol": [
    {
      "product": "C=CC.C=CC(=O)C1CCC1",
      "barrier": 46.4,
      "reaction_energy": -2.7,
      "error": 0.5,
      "type": "loss of propene"
    }
  ]
}
{
  "reactant": "C#C/C=C\\COC(C=C)OC",
  "reactions_kcal_mol": [
    {
      "product": "C#C/C=C\\C=O.C/C=C/OC",
      "barrier": 43.2,
      "reaction_energy": 3.0,
      "error": 0.4
    },
    {
      "product": "C=CC=C=COC(C=C)OC",
      "barrier": 67.0,
      "reaction_energy": -1.8,
      "error": 0.6,
      "type": "[1,5] shift of a group"
    }
  ]
}
____________
(end of the data)

Through gentle stretching and gradual training, Pilates alleviates muscle tightness. A strong Jumpboard workout will enable you to digest stress hormones that have accumulated in your muscles. Additionally, the fascial release techniques that many Pilates instructors now incorporate into their lessons will assist you in loosening stiff muscles that are resistant to passive stretching. When you eliminate stress from your body, you also eliminate it from your mind.

If you’re in the Costa, Mesa area and interested in doing Pilates, come join us at our Pilates studio!